Resistance training

Pasted in at this point: a table of results
~~~
Computed barriers for different R in [R]CC=C=O with hydrogen cyanide (addition) (electronic energies, gas phase; relative to separate molecules; lowest routes found; ±3 kJ/mol)

R = mercapto: C#N.O=C=CCS → N=CC(=O)/C=C\S

barrier, reaction energy (kJ/mol)
R = mercapto, 159, -76
R = allyl, 160, -51
R = 2-hydroxyethyl, 160, -60
R = H, 163, -49
R = methoxy, 165, -65
R = cyanomethyl, 169, -49
R = bromo, 172, -36
R = methylsulfinyl, 172, -40

-----

Computed activation energies (gas phase, electronic energies; relative to the pair in contact; ±0.5 kcal/mol)

O=C=[CH:1]C[SiH3].[NH4+:2] → [NH3:2].[O+]#C[CH2:1]C[SiH3] (hydrogen transfer between molecules): broken N2–H3; formed C1–H3; barrier 6 kcal/mol

-----

Calculated reactions (gas phase, no zero-point energy; closed-shell steps only; from a machine-learned potential)

From Cc1ccc(CC(=C=O)C(F)F)cc1

| product | barrier (kJ/mol) | kind |
|---|---|---|
| C[C@@]12C=C[C@]3(C=C1)C[C@]3(C(F)F)C2=O | 307 ± 4 |  |
| CC1=CC2C(=CC1)CC(=C=O)C2(F)F | 398 ± 9 |  |

From C#CC(=C=O)CS(C)=O

| product | barrier (kJ/mol) | kind |
|---|---|---|
| C#CC(=C)C(=O)OSC | 80 ± 3 | [2,3] sigmatropic shift |
| C#CC1C[S+]([CH2-])OC1=O | 175 ± 3 |  |
| C#CC(=C)C=O.C=S=O | 206 ± 3 |  |
| C#C/C([C-]=O)=C/[S+](C)O | 209 ± 3 | [1,3] hydrogen shift |
| C#CC(=C=O)C[S+]([CH2-])O | 226 ± 3 | [1,3] hydrogen shift |
| C=C=C1CS(=O)CC1=O | 295 ± 9 |  |
| C=C1C(=O)/C1=C/S(C)=O | 321 ± 3 |  |

From CC(=O)CCC([SiH3])=C=O

| product | barrier (kJ/mol) | kind |
|---|---|---|
| CC1CCC(=C=O)[SiH2]O1 | 193 ± 3 |  |
| CC1=CCC([SiH3])C(=O)O1 | 217 ± 3 |  |
| C=C1CCC([SiH3])C(=O)O1 | 223 ± 3 |  |
| CC1CC=C([SiH3])C(=O)O1 | 230 ± 3 |  |
| CC1(O)CCC(=[SiH2])C1=O | 272 ± 3 |  |
| C/C(O)=C\CC([SiH3])=C=O | 287 ± 3 | [1,3] hydrogen shift |
| CC1(O)CC=C([SiH3])C1=O | 306 ± 9 |  |

From O=C=C(CCCl)Oc1ccccc1

| product | barrier (kJ/mol) | kind |
|---|---|---|
| O=C1c2ccccc2OC1CCCl | 276 ± 9 |  |
| O=C1[C@@H]2C=C[C@]3(C=C2)O[C@]13CCCl | 335 ± 4 |  |

From O=C=CCCC(=O)O

| product | barrier (kJ/mol) | kind |
|---|---|---|
| O=C1CCCC(=O)O1 | 186 ± 1 |  |
| C=CC(=O)OC(=C)O | 222 ± 1 | [3,3] sigmatropic shift |
| O=C1CCC=C(O)O1 | 240 ± 1 |  |
| O=C1C=CCC(O)O1 | 275 ± 2 |  |
| C#CO.C=CC(=O)O | 300 ± 1 |  |
| CCC=C=O.O=C=O | 327 ± 1 | loss of carbon dioxide |
| O=C=CCC=C(O)O | 329 ± 1 | [1,3] hydrogen shift |
| O=CC1CCC(=O)O1 | 334 ± 2 |  |
| O=C1C=CCC1(O)O | 349 ± 8 |  |
| O=C=CCCO.[C-]#[O+] | 467 ± 1 | loss of carbon monoxide |

From CC#CC(C)=C=O

| product | barrier (kJ/mol) | kind |
|---|---|---|
| C=C=C1C(C)=C1O | 289 ± 1 |  |
| C=C(C#CC)C=O | 294 ± 1 | [1,3] hydrogen shift |
| C=C=C=C(C)C=O | 314 ± 1 | [1,5] hydrogen shift |
| C=CC#CC.[C-]#[O+] | 316 ± 1 | loss of carbon monoxide |
| C=C1C(=O)/C1=C\C | 328 ± 1 |  |
| C=C1C=C(C)C1=O | 366 ± 8 |  |
| C=C=C1C(=O)C1C | 415 ± 1 |  |
~~~

When people talk about strength training they generally mean resistance training, even though strength training is a broader term than can also encompass the use of body weight exercises in order to gain strength. Whilst it is generally well accepted that children and adolescents can use body weight as a form of training, (such as gymnastics and other forms of body weight exercises), there is more hesitation regarding the use of additional resistance in this age group.

/*
Lowest calculated barriers found (gas phase, electronic energies; products apart; ±0.4 kcal/mol)

From COCCC(=C=O)COC

| product | barrier (kcal/mol) | reaction energy (kcal/mol) |
|---|---|---|
| C=C(C=O)CCOC.C=O | 51.7 | 5.4 |
| COCC1CCOCC1=O | 62.4 | -24.4 |
| COCC[C@H]1C(=O)[C@H]1OC | 77.1 | 21.9 |
*/
(end of the data)

Forms of resistance training include the use of body weight, weight machines, free weights (barbells, dumbbells and kettlebells), elastic bands and medicine balls. There is now a growing body of scientific evidence that supports the regular participation of young athletes in resistance training for positive health and fitness adaptations as well as enhancement of sports performance.


From a health point of view, resistance training can make positive changes to body composition, reduce body fat, improve insulin sensitivity in adolescents who are overweight and enhance cardiac function in obese children. There are also positive effects on bone density and skeletal health.

From a performance standpoint, resistance training can lead to significant improvement in muscular strength, power production, running velocity, change of direction speed and general motor performance in youth athletes.

Next comes a table of results. The text continues afterwards.
<<<
Easiest computed reactions found for C=C(C)C(C)=C=O, by partner (gas phase, no zero-point energy; relative to separate molecules; from a machine-learned potential, ±0.6 kcal/mol)

- formonitrile oxide → CC(=C=O)C1(C)C=NOC1 (barrier 18 kcal/mol, reaction energy -39 kcal/mol)
- 2-methoxybutadiene → C=CC1(OC)CC(=O)C(C)=C(C)C1 (barrier 25 kcal/mol, reaction energy -45 kcal/mol)
- pyrrole → CC(=C=O)[C@@]1(C)C[C@H]2C=C[C@@H]1N2 (barrier 33 kcal/mol, reaction energy 1 kcal/mol)
- hydroxyborane → C/C(C=O)=C(\C)CBO (barrier 16 kcal/mol, reaction energy -35 kcal/mol)
- vinyl alcohol → C=C(C)/C(C)=C(/O)CC=O (barrier 15 kcal/mol, reaction energy -24 kcal/mol)
- pyridine → CC(=C=O)[C@@]1(C)C[C@@H]2C=C[C@H]1N=C2 (barrier 35 kcal/mol, reaction energy 2 kcal/mol)
- methanethiol → CC(C)=C(C)C(=O)CS (barrier 53 kcal/mol, reaction energy -24 kcal/mol)
- cyclopentadiene → CC1=C(C)C(=O)[C@@H]2CC=C[C@@H]2C1 (barrier 21 kcal/mol, reaction energy -47 kcal/mol)
- hydrogen cyanide → CC1=C(C)C(=O)N=CC1 (barrier 25 kcal/mol, reaction energy -37 kcal/mol)


[R]C(C)=C=O with silane (addition): calculated barriers for 13 substituents R (electronic energies, gas phase; relative to separate molecules; lowest routes found; ±0.6 kcal/mol)

R = methyl: CC(C)=C=O.[SiH4] → CC(C)([SiH3])C=O

barrier, kcal/mol
CC(O)=C=O.[SiH4] → CC(O)([SiH3])C=O: 21
CC(=C=O)OC(F)(F)F.[SiH4] → CC([SiH3])(C=O)OC(F)(F)F: 22
CC#CC(C)=C=O.[SiH4] → CC#CC(C)([SiH3])C=O: 24
CC(=C=O)c1cccs1.[SiH4] → CC([SiH3])(C=O)c1cccs1: 25
COc1ccc(C(C)=C=O)cc1.[SiH4] → COc1ccc(C(C)([SiH3])C=O)cc1: 28
CC=C=O.[SiH4] → CC([SiH3])C=O: 28
CC(C)=C=O.[SiH4] → CC(C)([SiH3])C=O: 28
COCC(C)=C=O.[SiH4] → COCC(C)([SiH3])C=O: 28
CC(=C=O)CC#N.[SiH4] → CC([SiH3])(C=O)CC#N: 28
CC(=C=O)C(=O)O.[SiH4] → CC([SiH3])(C=O)C(=O)O: 30
CSC(C)=C=O.[SiH4] → CSC(C)([SiH3])C=O: 30
CC(=C=O)B(O)O.[SiH4] → CC([SiH3])(C=O)B(O)O: 34
COC(=O)C(C)=C=O.[SiH4] → COC(=O)C(C)([SiH3])C=O: 35
>>>
-- end --

Muscular strength and resistance training have been associated with positive psychological health and well being in children and adolescents and the World Health Organization (WHO) now include resistance training as part of their physical activity guidelines for children and adolescents.

In the past, it has been proposed that resistance training may be harmful to the developing skeleton and possibly lead to injury of the growth plate, however these myths have never been supported by scientific evidence. To the contrary, childhood may be the perfect time to build bone mass and enhance bone structure by participating in weight-bearing exercises and resistance training. Children may actually have a lower risk of resistance training related joint sprains and muscle strain injuries compared to adults but attention must be paid to correct postural alignment and technical competency of the mode chosen.

The young athlete

Appropriately designed resistance training programs can benefit youth of all ages with children as young as 5 or 6 able to participate in basic resistance training exercises using free weights, elastic bands and machine weights. It is important that any child participating in a form of resistance training, irrespective of their age, is emotionally mature enough to follow directions and has enough balance and postural control to perform the exercises as demonstrated to them.

The gains in muscle strength related to resistance training in children and adolescents prior to puberty is likely to be primarily related to neural adaptation as opposed to increase in muscle fibre size. Once the adolescent reaches puberty, there are also additional gains in lean body mass and muscle cross-sectional area, particularly in males.

Practical tips

  • The use of child sized equipment (light barbell, small dumbbells and light fixed machine weights) is important for children or adolescents to properly and safely execute a movement with correct technique
  • Once bodyweight exercise technique is sufficient in the young athlete (squatting, lunging, pressing and pulling movements), exercises with free weights can be incorporated
  • All youth resistance training programs should be consistent with the participants training age, technical competency and maturational status
  • Participation in the sport of weight lifting and the performance of weight lifting movements (clean and jerk and snatch) can be a safe, effective and enjoyable form of resistance training provided qualified supervision is available and progression is based on technical performance ability